I was pleased and surprised to read today at Farm Online that the actions of six Queensland Government employees is being investigated over the Ashley McKay saga.
I detailed the sorry story in a piece at this blog entitled ‘Tree Clearing in Queensland: One Man’s Battle Against Bureaucracy’ posted in October 2005.
It began: “About six years ago Ashley McKay a softly spoken cattleman from south western Queensland was prosecuted by the Queensland Government for clearing cypress pine on his property. McKay had a permit to clear trees from the Department of Natural Resources and Mines (DNRM), but not a permit from the Department of Primary Industries (QDPI) Forestry Division. The second permit was apparently necessary to clear the pine trees scattered amongst the other trees.
It is now folklore in western Queensland that the decision by government bureacrats to prosecute the local hero was taken because McKay appeared on national television program Sixty Minutes speaking out against the government and then new Queensland Vegetation Management Act 1999.
Thousands of cattleman are being investigatged for illegal clearing under the legislation which many claim is unworkable.
The advice has been if you‘re prosecuted, plead guilty because government and the courts will show no mercy if you take a stand…
You can keep reading the blog post here : http://www.jennifermarohasy.com/blog/archives/000971.html
Jennifer I will try this avenue. It should read in the second last para if you’re prosecuted, not your
Even my Mother (MUM) reads this blog … which is another good reason for Luke and Motty (and others) to be more polite including to each other.
And Mum is increasingly clearly frustrated with my bad spelling and grammar!
Thanks for the tip. Correction made. Hit ‘refresh’ and you should see it.
I really should just give you access to the back of the blog (I have offered) and you could fix up all my bad spelling and bad grammar?
Cripes – I didn’t know your Mum read this stuff – I would not have called Motty a boof-head, bogan or gimp if I had known. I’m sorry.
Motty take you hat off and watch your language – Jen’s Mum is reading this. Hello Mrs M.
Also wile wear on bad spellink – there’s also bureacrats and investigatged.
What would happen if Ashley was loudly and not softly spoken?
Mrs M ,
Please note that I always pay particular attention to both my spelling and punctuation so Jennifer has not learned any bad habits from me.
It’s Mrs T.
My heartfelt condolences to the long suffering, infinitely patient, Mrs T. You done good, OK?
Meanwhile, back in the courts, this is just the first drop in the ocean.
By the way, what are the names of the relevant officers? This is information that can be published.
I can’t get into the Farm Online website without registering – what’s the basis for the investigation of the 6 Qld Govt officials?
There is some more detail in the item on this in the current issue of Qld Country Life
So Jen – looks grim perhaps for the govt officers as you’ve penned it. But for the great uninformed in blog land do you have a potted summary of the issue of contention and what problem seems to be. Briefly what did the government allege and what was Mr McKay’s response ? Are there any facts at all in the matter?
I\’d pay to see Mrs T wash Mott\’s mouth out with sunlight soap and a stiff brush. While you\’re at it, he doesn\’t have a full grasp of the birds and the bees. And he smokes that funny stuff.
OUCH!!!! Mrs T!! Rog pulled my pony tail!! Make him stand in the corner!
Luke, As you know, Ashley went to court about 6 times and there were lenthy judgements that included some of the facts of the matter following each. The last judgement is here and it’s not too long: http://www.clewett.com.au/Word_PDF%20Documents/Land%20clearing%20decision.pdf .
Some of the detail from Farm Online: The shoe is now firmly on the other foot for Ashley McKay, with the Crime and Misconduct Commission ordering an investigation into the actions of six Queensland Government employees involved in his landmark tree clearing case…
Mr McKay’s case was presented before seven different courts between 2000 and 2005, with the legal saga coming to an end when Brisbane District Court Judge Alan Wilson SC upheld an appeal and overturned the only conviction the State had inflicted upon Mr McKay during that time.
Now, following a formal complaint from Mr McKay to the CMC about the actions of 13 Government officers in pursuing the case, six staff – four from the Department of Natural Resources and two from Crown Law – are now facing internal departmental investigations.
“I have always maintained that this was more of a political witch-hunt than a genuine prosecution and this has been vindicated by the CMC referring it for further investigation,” Mr McKay said.
Hi all. I rang Beattie’s office a few years ago when this ban on tree clearing was first mooted and got to speak to an advisor. I suggested that if the government wanted farmers to manage native vegetation they should pay them. He was horrified. “I will not have farmers blackmail the community”.
I didn’t have a comeback at the time so I just left it. Later in 2001 I ended up in Queensland and at a couple of BBQs with botanists and the like.
“Ending land clearing” was a hot topic. I suggested paying farmers to manage vegetation and a meat eating zoologist flew into a controlled rage of rhetoric – all the time chewing steaks.
I pulled him up. “When you bought that steak mate did you pay for vegetation to be managed – or just the steak???”
I reminded him that the same government required farmers who leased land to clear it if they wanted to maintain the leasehold – and in the south if they wanted to convert the leasehold to freehold.
BBQ 2 and the sugar industry was in for a flogging as a botanist wound up into full flight.
I pointed out that he was putting the same said sugar in his coffee as he argued and he too had paid for only the sugar.
Farmers in Australia have had to adapt to government imposed management dreamt up in cities from the day Australia was first mistaken for Europe just short a few thousand species due to isolation.
If people, voters and government want farmers to maintain bushland now after doing everything they could to get it cleared for near 200 years then we should pay/invest in that land management. By offering commercially viable rates of payment relative to potential agricultural production then managing bushland will become part of the mix of crops farmers can chose from. Then the price offered will determine the rate that bushland is restored.
If consumers will pay 30% more for recycled dunny paper there should be no problem of they were offered the choice to pay more for other farm produce and fund bushland management and restoration.
This is far more cost effective than chasing farmers around to prosecute them. Ongoing payments are worth far more to farmers than one off sporadic and unpredictable payments.
Cheers Bob McDonald
your position would make too much sense and probably smells too much like socialism for the likes of Mott etc here to take seriously.
Next comes calculated results. The text continues afterwards.
Lowest calculated barriers found (gas phase, no zero-point energy; relative to separate molecules; products apart, ions in contact; closed-shell steps only; machine-learned potential)

reactant: CC(C)(O)C(C)([OH2+])Br
product: CC(C)([OH2+])C(C)(O)Br
barrier: 1 ± 2 kJ/mol
reaction energy: -27 ± 2 kJ/mol

reactant: CC(C)(O)C(C)([OH2+])Br
product: Br.CC(=[OH+])C(C)(C)O
barrier: 113 ± 2 kJ/mol
reaction energy: -32 ± 2 kJ/mol

---

reactant: CSCC(=[NH2+])c1ccccc1
product: CSCC(=N)C1=C[CH+]C=CC1
barrier: 235 ± 3 kJ/mol
reaction energy: 206 ± 3 kJ/mol

reactant: CSCC(=[NH2+])c1ccccc1
product: C=C([NH3+])c1ccccc1.C=S
barrier: 239 ± 3 kJ/mol
reaction energy: 147 ± 3 kJ/mol

reactant: CSCC(=[NH2+])c1ccccc1
product: C=[S+]C/C(N)=C1\C=CC=CC1
barrier: 301 ± 4 kJ/mol
reaction energy: 240 ± 3 kJ/mol

reactant: CSCC(=[NH2+])c1ccccc1
product: C/[S+]=C\C(N)=C1C=CCC=C1
barrier: 392 ± 3 kJ/mol
reaction energy: 129 ± 4 kJ/mol

reactant: CSCC(=[NH2+])c1ccccc1
product: CSCC#[NH+].c1ccccc1
barrier: 419 ± 4 kJ/mol
reaction energy: 161 ± 3 kJ/mol

---

reactant: CCC(C)(CO)/C(Cl)=C/O
product: C=O.CC/C(C)=C(/Cl)CO
barrier: 209 ± 3 kJ/mol
reaction energy: 100 ± 3 kJ/mol

reactant: CCC(C)(CO)/C(Cl)=C/O
product: CC[C@]1(C)CO[C@H](O)[C@H]1Cl
barrier: 280 ± 3 kJ/mol
reaction energy: -51 ± 3 kJ/mol

reactant: CCC(C)(CO)/C(Cl)=C/O
product: CC[C@]1(C)CO[C@@H](O)[C@@H]1Cl
barrier: 284 ± 3 kJ/mol
reaction energy: -50 ± 3 kJ/mol

reactant: CCC(C)(CO)/C(Cl)=C/O
product: CCC(C)(C=C=O)CO.Cl
barrier: 291 ± 3 kJ/mol
reaction energy: 51 ± 3 kJ/mol

reactant: CCC(C)(CO)/C(Cl)=C/O
product: C=O.CCC(C)/C(Cl)=C/O
barrier: 393 ± 3 kJ/mol
reaction energy: 76 ± 3 kJ/mol

---

reactant: C#CC(=S)C=S.N/N=C1/[C@@H]2O[C@H]12
product: C=C=C(C=S)SN/N=C1/[C@@H]2O[C@H]12
barrier: 110 ± 4 kJ/mol
reaction energy: -86 ± 4 kJ/mol

---

reactant: C=C(C)C(CF)C(=C)N
product: C=C1C[C@](C)(N)[C@@H]1CF
barrier: 251 ± 3 kJ/mol
reaction energy: 28 ± 3 kJ/mol

reactant: C=C(C)C(CF)C(=C)N
product: C=C(C)C(=C)C(=C)N.F
barrier: 259 ± 3 kJ/mol
reaction energy: 40 ± 3 kJ/mol

reactant: C=C(C)C(CF)C(=C)N
product: C[C@H]1CCC(=N)[C@H]1CF
barrier: 311 ± 9 kJ/mol
reaction energy: -78 ± 3 kJ/mol

---

reactant: CCCC(=S)S.O=C(Br)C1=CN1
product: CCC/C(S)=[S+]/C1N/C1=C(\[O-])Br
barrier: 18 ± 4 kJ/mol
reaction energy: -25 ± 9 kJ/mol

reactant: CCCC(=S)S.O=C(Br)C1=CN1
product: CCCC(=S)SC(O)(Br)C1=CN1
barrier: 41 ± 4 kJ/mol
reaction energy: -27 ± 4 kJ/mol

reactant: CCCC(=S)S.O=C(Br)C1=CN1
product: CCCC1(S)SC2/C(=C(/[O-])Br)[NH+]21
barrier: 46 ± 4 kJ/mol
reaction energy: -90 ± 4 kJ/mol

---

reactant: C=N[C@]1(C)C[C@@]1(CN)SN
product: C/N=C(/C)C/C(=C/N)SN
barrier: 139 ± 3 kJ/mol
reaction energy: -70 ± 3 kJ/mol

reactant: C=N[C@]1(C)C[C@@]1(CN)SN
product: C/N=C(/C)C/C(=C\N)SN
barrier: 162 ± 3 kJ/mol
reaction energy: -64 ± 3 kJ/mol

reactant: C=N[C@]1(C)C[C@@]1(CN)SN
product: C[C@@]12C[C@]1(SN)CNCN2
barrier: 188 ± 3 kJ/mol
reaction energy: -47 ± 3 kJ/mol

reactant: C=N[C@]1(C)C[C@@]1(CN)SN
product: C=C(C/C(C)=N\CN)SN
barrier: 211 ± 3 kJ/mol
reaction energy: -46 ± 3 kJ/mol

reactant: C=N[C@]1(C)C[C@@]1(CN)SN
product: C=N.C=N[C@]1(C)C[C@H]1SN
barrier: 430 ± 3 kJ/mol
reaction energy: 106 ± 3 kJ/mol

---

reactant: C/C(Cl)=C/C(=N)Cl
product: CC(Cl)C(Cl)=C=N
barrier: 304 ± 2 kJ/mol
reaction energy: 66 ± 2 kJ/mol

reactant: C/C(Cl)=C/C(=N)Cl
product: C=C=CC(=N)Cl.Cl
barrier: 326 ± 2 kJ/mol
reaction energy: 128 ± 2 kJ/mol

reactant: C/C(Cl)=C/C(=N)Cl
product: N=C(Cl)[C@H]1C[C@H]1Cl
barrier: 332 ± 9 kJ/mol
god forbid a financial value be put on environmental issues
And now we will all just sit back and watch as Beattie et al get the environment they deserve.
If there really is a climate change in process then the last thing anyone should be doing is squandering the goodwill of those who own and manage the landscape. but that is exactly what has been done. Act in haste, repent at leisure.
From what I could see there were 13 officers involved, with only 6 being found to have a need for further investigation by the CMC. The investigation includes matters that seem quite serious, ie falsifying evidence. As Ian Mott says – we should be able to see the names of these officers. What happens with other cases they have been involved with? All the poor people that could not afford to fight and plead guilty?
Peace people
We love you
Any results from this Govt investigation yet or is it yet another example of dragging it out until the people forget it happened?